The idea of spiritual transformation is quite an interesting one because though one may think that growth looks like an upward staircase, most of the time it just looks like a roller coaster of a scribble. With loops & turns & backwards & forwards - there really is no gauge of how much we actually grew until after the ride is finished. Of course there may be milestones, but the reality is that faith in the bible is described as a race. Some may hit incredible milestones early on, only to get too tired to actually make it past the finish line. And then there are others who took quite a few detours & often felt like they were falling behind, yet took each moment to savor the journey & slowly but surely ended with victory.
Computed barriers and reaction energies (gas phase, no zero-point energy; products apart)

CC(S)C1=C[CH2:1][CH2:2][CH2:3][O:4]1>>CC(S)C(C=[CH2:1])=[O:4].[CH2:2]=[CH2:3]
broken C1–C2, C3–O4
reaction energy +28.5 ± 0.6 kcal/mol, Ea = 53.5 ± 0.6 kcal/mol

CC([SH:1])[C:2]1=[CH:3]CCCO1>>C[C@H]1[S:1][C@H:3]2CCCO[C@H:2]12
broken S1–H4; formed S1–C3, C2–H4
reaction energy +6.7 ± 0.6 kcal/mol, Ea = 69.2 ± 2.1 kcal/mol

CC([SH:1])[C:2]1=[CH:3]CCCO1>>C[C@H]1[S:1][C@@H:3]2CCCO[C@@H:2]12
broken S1–H4; formed S1–C3, C2–H4
reaction energy +7.8 ± 0.6 kcal/mol, Ea = 69.4 ± 2.1 kcal/mol

CC(S)C1=[CH:1]C[CH2:2][CH2:3][O:4]1>>CC(S)C([CH2:1]C[CH:2]=[CH2:3])=[O:4]
broken C2–H5, C3–O4; formed C1–H5
reaction energy +2.6 ± 0.6 kcal/mol, Ea = 69.9 ± 0.6 kcal/mol

C[CH:1]([SH:2])[C:3]1=CCCCO1>>C1=[CH:3]OCCC1.C[CH:1]=[S:2]
broken C1–C3, S2–H4; formed C3–H4
reaction energy +26.2 ± 0.6 kcal/mol, Ea = 84.5 ± 0.6 kcal/mol

CN[C@@:1]1(CN)[O:2][CH2:3][C@@H:4]1F>>CN/[C:1](CN)=[CH:4]/F.[O:2]=[CH2:3]
broken C1–O2, C3–C4
reaction energy +16.7 ± 0.6 kcal/mol, Ea = 37.0 ± 0.6 kcal/mol

C[NH:1][C@:2]1(CN)[C@@H](F)C[O:3]1>>C/[N:1]=[C:2](\CN)C(F)C[OH:3]
broken N1–H4, C2–O3; formed O3–H4
reaction energy -8.5 ± 0.6 kcal/mol, Ea = 37.9 ± 0.6 kcal/mol

CN[C@@:1]1(CN)[O:2][CH2:3][C@@H:4]1F>>CN[C:1](CN)=[O:2].F[CH:4]=[CH2:3]
broken C1–C4, O2–C3
reaction energy -11.8 ± 0.6 kcal/mol, Ea = 50.4 ± 0.6 kcal/mol

CN[C@]1(C[NH2:1])[C@@H](F)[CH2:3][O:2]1>>CN[C@]1([OH:2])C[NH:1][CH2:3][C@@H]1F
broken N1–H4, O2–C3; formed N1–C3, O2–H4
reaction energy -18.6 ± 0.6 kcal/mol, Ea = 63.0 ± 0.6 kcal/mol

CC[C@H]1[C@H](C)[O:3][NH:2][S:1]1>>CCC1C(C)[O:3][S:1]1=[NH:2]
broken N2–O3; formed S1–O3
reaction energy -4.2 ± 0.6 kcal/mol, Ea = 37.6 ± 2.1 kcal/mol

CC[C@@H:1]1[S:2]N[O:3][C@H:4]1C>>CC/[CH:1]=[CH:4]/C.[NH+](=[S:2])[O-:3]
broken C1–S2, O3–C4
reaction energy +29.1 ± 0.6 kcal/mol, Ea = 39.0 ± 0.6 kcal/mol

CC[C@@H]1SN[O:1][C@H:2]1[CH3:3]>>CCC(SN[OH:1])[CH:2]=[CH2:3]
broken O1–C2, C3–H4; formed O1–H4
reaction energy +13.1 ± 0.6 kcal/mol, Ea = 62.7 ± 0.6 kcal/mol

C[C@@H]1ON[S:3][C@H:2]1[CH2:1]C>>CC(ON[SH:3])/[CH:2]=[CH:1]\C
broken C1–H4, C2–S3; formed S3–H4
reaction energy +19.3 ± 0.6 kcal/mol, Ea = 69.2 ± 0.8 kcal/mol

-----

Calculated reaction energies (electronic energies, gas phase; relative to separate molecules; from a machine-learned potential, ±0.8 kcal/mol)

CCO[C:3]1=[CH:4]P1.CSSC([CH3:1])=[S:2] → CCO[C:3]1([S:2]C(SSC)=[CH2:1])P[CH2:4]1 (addition): broken C1–H5; formed S2–C3, H5–C4; reaction energy -31.3 kcal/mol

CCOC1=C[PH:3]1.CSSC([CH3:1])=[S:2] → CCOC1=C[PH2:3]1[S:2]C(SSC)=[CH2:1] (addition): broken C1–H4; formed S2–P3, H4–P3; reaction energy 11.2 kcal/mol

CCOC1=[CH:3][PH:4]1.CS[S:1][C:2](C)=S → CCO/C(=[CH:3]/[C:2](C)=S)[PH:4][S:1]SC (two become one): broken S1–C2, C3–P4; formed S1–P4, C2–C3; reaction energy -50.4 kcal/mol
Lately, I have been embracing such loops & turns with deep gratitude & openness, as He has been inching towards me with such layers of Grace, even when I felt like I least deserved it. And in those moments I am brought to my knees at how He chooses to love on me extra in the midst of disconnect or weariness. Every day, the only words that my soul can utter are ones of admiration & worship. How good my God is.
And in those radical encounters of Grace, there is still an invitation to wait in stillness for His goodness to manifest tangibly into every area of our lives.
Into our deepest desires for stability, for love, for happiness, for peace, for success, for healing. And surely, there is a promise of a beautiful redemption story in every single one of those desires that is waiting to unfold. But to experience the fullness of redemption, it requires an intentional surrender and decision to lean in to all that He wants to do in me (whatever that looks like). What a beautiful idea that we never have to try or to strive or to work or to earn, but that all that is asked of us is to trust and to yield and to accept and to just be.
'''
Computed reactions, easiest found (gas phase, no zero-point energy; products apart; closed-shell steps only)

From CC(=O)NN(C)C
1. C/C(O)=N\N(C)C; reaction energy 0.37 ± 0.02 eV; barrier 1.79 ± 0.02 eV  ([1,3] hydrogen shift)
2. C=NC.CC(=N)O; reaction energy 0.20 ± 0.02 eV; barrier 2.40 ± 0.02 eV
3. C=C(O)NN(C)C; reaction energy 0.91 ± 0.02 eV; barrier 2.91 ± 0.02 eV  ([1,3] hydrogen shift)
4. CC(=N)ON(C)C; reaction energy 1.00 ± 0.02 eV; barrier 3.39 ± 0.09 eV  ([1,3] shift of a group)
5. C.CN(C)N=C=O; reaction energy 0.93 ± 0.02 eV; barrier 3.60 ± 0.02 eV  (loss of methane)

---

From C=C1CN(C)OC1N
1. C=C(C=[NH2+])CN(C)[O-]; reaction energy 1.46 ± 0.09 eV; barrier 2.08 ± 0.09 eV  (ring opening)
2. C=NOC(N)C(=C)C; reaction energy 0.06 ± 0.03 eV; barrier 2.49 ± 0.03 eV
3. C=NCC(=C)C(N)O; reaction energy -1.04 ± 0.02 eV; barrier 2.57 ± 0.02 eV
4. C=C(C=N)CN(C)O; reaction energy 0.34 ± 0.03 eV; barrier 2.59 ± 0.02 eV
5. C=C([C]N)C[NH+](C)[O-]; reaction energy 2.27 ± 0.03 eV; barrier 2.87 ± 0.02 eV
6. C=C1[CH-][NH+](C)OC1N; reaction energy 2.14 ± 0.02 eV; barrier 3.35 ± 0.02 eV  ([1,2] hydrogen shift)

---

From O=C1COCON1
1. OC1=NOCOC1; reaction energy 0.17 ± 0.02 eV; barrier 1.91 ± 0.02 eV  ([1,3] hydrogen shift)
2. N=C(O)COC=O; reaction energy -1.97 ± 0.02 eV; barrier 2.66 ± 0.02 eV
3. OC1=COCON1; reaction energy 0.94 ± 0.02 eV; barrier 3.14 ± 0.02 eV  ([1,3] hydrogen shift)
4. C=O.O=C1CON1; reaction energy 1.51 ± 0.02 eV; barrier 3.44 ± 0.09 eV  (loss of formaldehyde)
5. NOCOC=C=O; reaction energy 1.66 ± 0.02 eV; barrier 3.58 ± 0.02 eV
'''
There is so much peace in knowing that the things He asks us to wait for are probably things that are actually worth waiting for.
And then there are things I have waited for for many years, that I am barely just beginning to see and experience the fruits of now.
+++
Computed reactions, easiest found (gas phase, electronic energies)

C=C[C@]1(OC)C[C@@H]1C
1. C=CC/C(=C\C)OC; activation energy 154 ± 1 kJ/mol, ΔE = -38 ± 1 kJ/mol
2. C/C=C/C(=C\C)OC; activation energy 246 ± 8 kJ/mol, ΔE = -59 ± 1 kJ/mol
+++
The way that He works in all His majesty & sovereignty is one that I’ve begun to seek out with innocent curiosity & intense fascination - and it is for this reason that I am so in love with this process called life. That I get to be a child and play in this playground, with a good Dad who watches over me and holds my hand. Who doesn’t rush me, but allows me to fall and get lost, and then get up and go find Him again. And that every time I find Him again, it is one step closer to learning how to do life in true partnership with the One who tells me every day, “Honey, there’s no way you can possibly get this wrong when I’m here doing it with you.”
Oh, how loving He is.
Every moment of every day has been an utter bliss. Just being floored by His Grace until I’m at a loss for words. It is this dependence on Him that I want to be rooted in for the rest of my days, as I live daily with the desire to reciprocate even smallest portion of the love that He so willingly pours out on me.